PyJive workshop: Reproducing dynamics experiments

PyJive workshop: Reproducing dynamics experiments#

import numpy as np
import matplotlib.pyplot as plt

import contextlib
import os
from urllib.request import urlretrieve

import sys
pyjivepath = '../../../pyjive/'

if not os.path.isfile(pyjivepath + 'utils/'):
    print('\n\n**pyjive cannot be found, adapt "pyjivepath" above or move notebook to appropriate folder**\n\n')
    raise Exception('pyjive not found')

import main
from utils import proputils as pu
from names import GlobNames as gn

%load_ext autoreload
%autoreload 2

%matplotlib widget
**pyjive cannot be found, adapt "pyjivepath" above or move notebook to appropriate folder**
Exception                                 Traceback (most recent call last)
Cell In[1], line 14
     12 if not os.path.isfile(pyjivepath + 'utils/'):
     13     print('\n\n**pyjive cannot be found, adapt "pyjivepath" above or move notebook to appropriate folder**\n\n')
---> 14     raise Exception('pyjive not found')
     16 import main
     17 from utils import proputils as pu

Exception: pyjive not found

In this exercise we will look into using pyJive to reproduce a hammer test performed on a rail beam. The goal of the experiment is to determine natural frequencies, mode shapes and time-domain acceleration response of a rail beam hit with an instrumented hammer. Accelerometers are placed along the beam and the location where the hammer hits can also be changed.

To make matters simple, we consider the following setup:


where we hit the hammer on one end of the beam and measure acceleration at midspan.

We consider the following material properties:

\[ E = 210\,\text{GPa}\quad\nu=0.3\quad\rho=7850\,\text{kg/m}^3 \]

and the following section properties:

\[ A=69.77\,\text{cm}^2\quad I = 2337.9\,\text{cm}^4 \]

and the span of the beam is:

\[ \ell = 3.259\,\text{m} \]

In this notebook the goal is to try to reproduce natural frequencies and the acceleration signal at midspan when we hit the hammer with a specific force signal. The experimental results we use here were obtained at the Macrolab of the Civil Engineering and Geosciences faculty of TU Delft.

Part 1: Natural frequencies#

First we will look at the natural frequencies. The experimental results for the first three frequencies are:

\[ \omega_1^\mathrm{experiment} = 95.4\,\text{Hz}\quad \omega_2^\mathrm{experiment} = 246.6\,\text{Hz}\quad \omega_3^\mathrm{experiment} = 529.1\,\text{Hz} \]

and we can also look at values coming from a simple 1D analytical solution, for reference:

\[ \omega_1^\mathrm{analytical} = 100.4\,\text{Hz}\quad \omega_2^\mathrm{analytical} = 276.7\,\text{Hz}\quad \omega_3^\mathrm{analytical} = 542.4\,\text{Hz} \]

We now try to reproduce these result with a 1D model in pyJive:

Task 1: Compute and compare natural frequencies

  • Set up and rail.geom with a FrameModel and a ModeShapeModule. Use an existing property file from a previous workshop as starting point, think about which of the workshops has a file that would provide the best starting point for this simulation

  • Adjust material and section properties to the values above. TIP: Make sure the units match, for instance by converting all properties to \(\text{Pa}\) and \(\text{m}\)

[calculated results, not part of this page]
~~~
Easiest reactions found, calculated (gas phase, no zero-point energy; products in contact; from a machine-learned potential, ±1.8 kJ/mol)

# C[Si](C)(C)CC(=[OH+])CO

| product | reaction energy (kJ/mol) | barrier (kJ/mol) |
|---|---|---|
| C=C(O)C[OH+][Si](C)(C)C | -17 | 112 |
| C[Si](C)(C)/C=C(\[OH2+])CO | +129 | 301 |
| C[Si](C)(C)C/C([OH2+])=C\O | +164 | 327 |

* * *

# COCC(=[OH+])Br

| product | reaction energy (kJ/mol) | barrier (kJ/mol) |
|---|---|---|
| C[OH+]CC(=O)Br | -4 | 13 |

* * *

# CC(=[OH+])C(F)(F)F

| product | reaction energy (kJ/mol) | barrier (kJ/mol) |
|---|---|---|
| CC(O)(F)[C+](F)F | +128 | 142 |
| C=C(O)[C+](F)F.F | +89 | 219 |
| FC(F)(F)C1C[OH+]1 | +103 | 231 |

* * *

# [OH+]=CCCCl

| product | reaction energy (kJ/mol) | barrier (kJ/mol) |
|---|---|---|
| OCC[CH+]Cl | +113 | 166 |
| C=CC=[OH+].Cl | +37 | 175 |
| [H][H].[OH+]=C/C=C\Cl | +127 | 301 |
| [H][H].[OH+]=C=CCCl | +259 | 320 |
| [H][H].[O+]#CCCCl | +111 | 362 |

* * *

# NCCC(=[OH+])CO

| product | reaction energy (kJ/mol) | barrier (kJ/mol) |
|---|---|---|
| C=O.[NH3+]CC[C]O | +159 | 180 |
| [NH3+]CCC(=O)CO | -119 | 250 |
| C=[NH2+].CC1(O)CO1 | +69 | 354 |

* * *

# O=CC(=[OH+])CS

| product | reaction energy (kJ/mol) | barrier (kJ/mol) |
|---|---|---|
| O=C1C[SH+]C1O | +14 | 45 |
| O=CC1([OH2+])CS1 | +49 | 141 |

* * *

# C[Si](C)(C)C(=[OH+])CCN

| product | reaction energy (kJ/mol) | barrier (kJ/mol) |
|---|---|---|
| C[Si](C)(C)/C(O)=C/C[NH3+] | -73 | 101 |

* * *

# CC(=[OH+])C(N)=O

| product | reaction energy (kJ/mol) | barrier (kJ/mol) |
|---|---|---|
| CC(=O)C(=[NH2+])O | -46 | 4 |
| CC(=[NH2+])O.[C-]#[O+] | -79 | 141 |
| CC=[OH+].N=C=O | +71 | 256 |
| CC(=[OH+])C(=N)O | +67 | 256 |

* * *

Hydrogen shift, calculated (electronic energies, gas phase; closed-shell steps only; from a machine-learned potential, ±3 kJ/mol)

(reaction energy; kJ/mol)
CP(C)CC(=[OH+])c1ccc(Cl)cc1 → [CH2+]P(C)C/C(O)=C1\C=CC(Cl)=CC1: 191
CCOC1=C(CCl)OCC1 → CCOC1=C(CCl)[OH+]C[CH-]1: 288
C[C@@H]1C[C@@H](Cl)CB(CCl)O1 → CC1=[O+][BH-](CCl)CC(Cl)C1: 137
[OH+]=C(C[SiH3])Cc1ccccc1 → O=C(C[SiH3])CC1=CCC=C[CH+]1: 107
C/C=C/C1=CCC(F)O1 → C/C=C/[C-]1C=CC(F)[OH+]1: 320
CC1=NC(F)ON1 → CC1=N[C-](F)O[NH2+]1: 314

* * *

Isomers by computed energy, kJ/mol (gas phase, electronic energies; best shapes found; ±1 kJ/mol)

| isomer | energy |
|---|---|
| CCCOC=O | 0 |
| OC1CCCO1 | 24 |
| O=CCCCO | 51 |
~~~
The page goes on here.

  • Try to reproduce the free-free boundary conditions of the experiment. How can that be achieved and what is the consequence of the BC choice when computing natural frequencies?

  • Discretize your mesh gradually. How many frame elements do we need for this problem?

  • In the block below we already provide a print call for the first 6 eigenfrequencies. We divide them by \(2\pi\) to convert them from \(\text{rad}/\text{s}\) to \(\text{Hz}\)

props = pu.parse_file('')

globdat = main.jive(props)


Part 2: Implicit analysis#

In the experiment, the natural frequencies above are obtained by hitting the beam with a hammer at a number of locations and measuring the resulting acceleration at several other points of the beam. The hammer is instrumented with a load cell, from which it is possible to extract a load signal in \(\text{N}\). From the accelerometer measurements we can obtain acceleration signals in \(\text{m}/\text{s}^2\).

We leave the process to go from force and acceleration measurements to natural frequencies out of scope for this notebook. Here we will just attempt to reproduce one of the experiments:

  • Hit the right edge of the beam with the hammer

  • Measure accelerations at midspan

In the real experiment the accelerations gradually go back to zero due to damping. We can try to reproduce this here with numerical damping.

First we download the load and acceleration signals from the experiment and take a look at them:

# download input files (if necessary)
def findfile(fname):
    url = "" + fname + "?inline=false"
    if not os.path.isfile(fname):
        print(f"Downloading {fname}...")
        urlretrieve(url, fname)


# read acceleration signal
accel = np.loadtxt('accel_signal.dat')

# store time increment and number of steps
dt = accel[1,0]-accel[0,0]
maxstep = accel.shape[0]

# plot the load signal, for reference
load = np.loadtxt('load_signal.dat')
fig, axs = plt.subplots(1,2,figsize=(6,4),layout='constrained')
axs[0].set_xlabel(r'time [s]')
axs[0].set_ylabel(r'load [N]')
axs[0].set_title('Full load signal')
axs[1].set_xlabel(r'time [s]')
axs[1].set_ylabel(r'load [N]')
axs[1].set_title('Zoomed-in view')

# plot the acceleration signal, for reference
plt.xlabel(r'time [s]')
plt.ylabel(r'acceleration [m/s$^2$]')
plt.title(r'Acceleration at midspan')

We will therefore be looking at an interval of about \(0.8\,\text{s}\) and model it with \(20000\) time steps. Now we move on to the actual task.

Task 2: Compute an acceleration time signal

  • Set up You will now need a node group at midspan. You can create that directly in the properties file by setting xtype = mid when specifying the node group, or by dividing the beam into two members in rail.geom and explicitly defining a node at midspan

  • Set up a NeumannModel at the right edge of the beam. Make sure to set values = [-1.0] and timeSignal = load_signal.dat to have pyJive read the load signal directly from the file

  • Use NewmarkModule to run the simulation implicitly. Use the values for dt and maxstep we stored above

  • Start with \(\gamma=0.5\) and \(\beta=0.25\) and introduce damping by increasing \(\gamma\) to try to reproduce the experimental signal. Make sure \(\beta\) is also high enough.

  • To plot the accelerations, include an AccelerationModule in your properties file, and set groups to the node group you created for the node at midspan

  • Reflect on what would happen if we were to use the numerical acceleration signal to compute the frequencies using FFT. Would you expect good results? What would be the influence of the numerical damping?

props = pu.parse_file('')

globdat = main.jive(props)

Part 3: Mode shapes#

For this part we do not have experimental results, but we can compare mode shapes obtained with the numerical model with those coming from an analytical solution. For a free-free beam, the first three mode shapes can be computed from:

\[ a_n(x) = c_n\left[\sin\beta_nx+\sinh\beta_nx + \alpha_n\left(\cos\beta_nx+\cosh\beta_nx\right)\right] \]

where \(c_n\) is an arbitrary scaling factor,

\[ \alpha_n = \left(\displaystyle\frac{\sin\beta_n\ell-\sinh\beta_n\ell}{\cosh\beta_n\ell-\cos\beta_n\ell}\right) \]


\[ \beta_1\ell=4.730041\quad\beta_2\ell=7.853205\quad\beta_3\ell=10.995608 \]

We can then compare these shapes with the ones we get with FEM:

Task 3: Compare mode shapes with analytical solution

  • Go back to and run the simulation again

  • Extract the modes from globdat using the function provided below and plot them

  • Compute the analytical solution for the modes and plot those together with the numerical predictions. Scale the analytical solution accordingly. TIP: a simple estimate for \(c_n\) can be obtained by aligning both solutions at \(x=0\)

  • Discretize your mesh gradually. What do you observe?

props = pu.parse_file('')

globdat = main.jive(props)
def get_mode_shape (mode, globdat):
    nset = globdat[gn.NSET]
    ds   = globdat[gn.DOFSPACE]    
    x = []
    dy = []
    for n in range(len(nset)):
        coords = nset[n].get_coords()

    order = np.argsort(x)

    return np.array(x)[order], np.array(dy)[order]